A Memoir of the Last Year of the War for Independence in the Confederate States of America/Preface
Under a solemn sense of duty to my unhappy country, and to the brave soldiers who fought under me, as well as to myself, the following pages have been written.
When the question of practical secession from the United States arose, as a citizen of the State of Virginia, and a member of the Convention called by the authority of the Legislature of that State, I opposed secession with all the ability I possessed, with the hope that the horrors of civil war might be averted, and that a returning sense of duty and justice on the part of the masses of the Northern States would induce them to respect the rights of the people of the South. While some Northern politicians and editors, who subsequently took rank among the most unscrupulous and vindictive of our enemies, and now hold me to be a traitor and rebel, were openly and sedulously justifying and encouraging secession, I was laboring honestly and earnestly to preserve the Union.
As a member of the Virginia Convention, I voted against the ordinance of secession on its passage by that body, with the hope that, even then, the collision of arms might be avoided, and some satisfactory adjustment arrived at. The adoption of that ordinance wrung from me bitter tears of grief; but I at once recognized by duty to abide the decision of my native State, and to defend her soil against invasion. Any scruples which I may have entertained as to the right of secession, were soon dispelled by the mad, wicked, and unconstitutional measures of the authorities at Washington, and the frenzied clamour of the people of the North for war upon their former brethren of the South. I then, and ever since have, regarded Abraham Lincoln, his counsellors and supporters, as the real traitors who have overthrown the constitution and government of the United States, and established in lieu thereof an odious despotism; and this opinion I entered on the journal of the Convention when I signed the ordinance of secession. I recognized the right of the resistance and revolution as exercised by our fathers in 1776, and, without cavil as to the name by which it was called, I entered the military service of my State, willingly, cheerfully, and zealously.
When the States of Virginia became one of the Confederate States, and her troops were turned over to the Confederate Government, I embraced the cause of the whole Confederacy with equal ardour, and continued in the service, with the determination to devote all the energy and talent I possessed to the common defense. I fought through the entire war, without once regretting the course I had pursued; with an abiding faith in the justice of our cause; and I never saw the moment when I would have been willing to consent to any compromise or settlement short of the absolute independence of my country.
I was my fortune to participate in most of the great military operations in which the army of Virginia was engaged, both before and after General Lee assumed the command. In the last year of this momentous struggle, I commanded, at different times, a division and two corps of General Lee's Army, in the campaign from the Rapidan to James River, and, subsequently, a separate force which marched into Maryland, threatened Washington City, and then went through an eventful campaign in the Valley of Virginia. No detailed reports of the operations of these different commands were made before the close of the war, and the campaign in Maryland and the Valley of Virginia has been the subject of much comment and misapprehension. I have now written a narrative of the operations of all my commands during the closing year of the war, and lay it before the world as a contribution to the history of our great struggle for independence. In giving that narrative, I have made such statements of the positions and strength of the opposing forces in Virginia, and such reference to their general operations, as were necessary to enable the reader to understand it; but I do not pretend to detail the operations of other commanders.
I have not found it necessary to be guilty of the injustice of attempting to pull down the reputation of any of my fellow officers, in order to build up my own. My operations and my campaign stand on their own merits, whatever they may be. Nor, in anything I may have found it necessary to say in regard to the conduct of my troops, do I wish to be understood as, in way, decrying the soldiers who constituted the rank and file of my commands. I believe that the world has never produced a body of men superior, in courage, patriotism, and endurance, to the private soldiers of the Confederate armies. I have repeatedly seen those soldiers submit, with cheerfulness, to privations and hardships which would appear to be almost incredible; and the wild cheers of our brave men, (which were so different from the studied hurrahs of the Yankees,) when their thin lines sent back opposing hosts of Federal troops, staggering, reeling, and flying, have often thrilled every fibre in my heart. I have seen, with my own eyes, ragged, barefooted, and hungry Confederate soldiers perform deeds, which, if performed in days of yore by mailed warriours in glittering armour, would have inspired the harp of the minstrel and the pen of the poet.
I do not aspire to the character of a historian, but, having been a witness of and participator in great events, I have given a statement of what I saw and did, for the use of the future historian. Without breaking the thread of my narrative, as it proceeds, I have given, in notes, comments on some of the errors and inconsistencies committed by the commander of the Federal army, General Grant, and the Federal Secretary of War, Mr. Stanton, in their reports made since the close of the war; also some instances of cruelty and barbarity committed by the Federal commanders, which were brought to my immediate attention, as well as some other matters of interest.
As was to have been expected, our enemies have flooded the press with sketches and histories, in which all the appliances of a meretricious literature have been made use of, to glorify their own cause and its supporters, and to blacken ours. But some Southern writers also, who preferred the pen to the sword or musket, have not been able to resist the temptation to rush into print; and, accordingly, carping criticisms have been written by the light of after events, and even histories of the war attempted by person, who imagined that the distinctness of their vision was enhanced by the distance from the scene of conflict, and an exemption from the disturbing elements of whistling bullets and bursting shells. Perhaps other writers of the same class may follow, and various speculations be indulged in, as to the causes of our disasters. As for myself, I have not undertaken to speculate as to the causes of our failure, as I have seen abundant reason for it in the tremendous odds brought against us. Having had some means of judging, I will, however, say that, in my opinion, both President Davis and General Lee, in their respective spheres, did all for the success of our cause which it was possible for mortal men to do; and it is a great privilege and comfort for me to believe, and to have been able to bring with me into exile a profound love and veneration for those great men.
In regard to my own services, all I have to say is, that I have the consciousness of having done my duty to my country, to the very best of my ability, and, whatever may be my fate, I would not exchange that consciousness for untold millions. I have come into exile rather than submit to the yoke of the oppressors of my country; but I have never thought of attributing aught of blame or censure to those true men who, after having nobly done their duty in the dreadful struggle through which we passed, now, that it has gone against us, remain to share the misfortunes of their people, and to aid and comfort them in their trials; on the contrary, I appreciate and honour their motives. I have not sought refuge in another land from insensibility to the wrongs and sufferings of my own country; but I feel deeply and continually for them, and could my life secure the redemption of that country, as it has been often risked, so now it would be as freely given for that object.
There were men born and nurtured in the Southern States, and some of them in my own State, who took sides with our enemies, and aided in the desolating and humiliating the land of their own birth, and of the graves of their ancestors. Some of them rose to high positions in the United States Army, and other to high civil positions. I envy them not their dearly bought prosperity. I have rather be the humblest private soldier who fought in the ranks of the Confederate Army, and now, maimed and disabled, hobbles on this crutches from house to house, to receive his daily bread from the hands of the grateful women for whose homes he fought, than the highest of those renegades and traitors. Let them enjoy the advantages of their present positions as best they may! for the deep and bitter execrations of an entire people now attend them, and an immortality of infamy awaits them. As for all the enemies who have overrun or aided in overrunning my country, there is a wide and impassable gulf between us, in which I see the blood of slaughtered friends, comrades, and countrymen, which all the waters in the firmament above and the seas beneath cannot wash away. Those enemies have undertaken to render our cause odious and infamous; and among other atrocities committed by them in the effort to do so, an humble subordinate, poor Wirz, has been selected as a victim to a fiendish spirit, and basely murdered under an executive edict, founded on the sentence of a vindictive and illegal tribunal. Let them continue this system! they are but erecting monuments to their own eternal dishonour, and furnishing finger posts to guide the historian in his researches. They may employ the infamous Holt, with his "Bureau of Military Justice," to sacrifice other victims on the alters of their hatred, and provost marshals, and agents of the "Freeman's Bureau," may riot in all the license of petty tyranny, but our enemies can no more control the verdict of impartial history, then they can escape that doom which awaits them at the final judgment.
During the war, slavery was used as a catchword to arouse the passions of a fanatical mob, and to some extent the prejudices of the civilized world were excited against us; but the war was not made on our part for slavery. High dignitaries in both church and state in Old England, and puritans in New England, had participated in the profits of a trade, by which the ignorant and barbarous natives of Africa were brought from that country, and sold into slavery in the American Colonies. The generation in the Southern States which defended their country in the late war, found amongst them, in a civilized and christianized condition, 4,000,000 of the descendants of those degraded Africans. The Almighty Creator of the Universe had stamped them, indelibly, with a different colour and an inferior physical and mental organization. He had not done this from mere caprice or whim, but for wise purposes. An amalgamation of the races was in contravention of His designs, or He would not have made them so different. This immense number of people could not have been transported back to the wilds from which their ancestors were taken, or if they could have been, it would have resulted in the relapse into barbarism. Reason, common sense, true humanity to the black, as well as the safety of the white race, required that the inferior race should be kept in a state of subordination. The condition of domestic slavery, as it existed in the South, had not only resulted in a great improvement in the moral and physical condition of the negro race, but had furnished a class of labourers as happy and contented as any in the world, if not more so. Their labour had not only developed the immense resources of the immediate country in which they were located, but was the main source of the great prosperity of the United States, and furnished the means for the employment of millions of the working classes in other countries. nevertheless, the struggle made by the people of the South was not for the institution of slavery, but for the inestimable right of self-government, against the domination of the fanatical faction at the North; and slavery was the mere occasion of the development of the antagonism between the two sections. That right of self-government has been lost, and slavery violently abolished. Four millions of blacks have thus been thrown on their own resources, to starve, to die, and to relapse into barbarism; and inconceivable miseries have been entailed on the white race.
The civilized world will find, too late, that its philanthropy has been all false, and its religion all wrong on this subject; and the people of the United States will find that, under the pretence of "saving the life of the nation, and upholding the old flag," they have surrendered their own liberties into the hands of the worst of all tyrants, a body of senseless fanatics.
When the passions and infatuations of the day shall have been dissipated by time, and all the results of the late war shall have passed in irrevocable history, this future chronicler of that history will have a most important duty to perform, and posterity, while poring over its pages, will be lost in wonder at the follies and crimes committed in this generation.
My narrative is now given to the public, and the sole merit I claim for it is that of truthfulness. In writing it, I have received material aid from an accurate diary kept by Lieutenant William W. Old, aide to Major General Edward Johnson, who was with me during the campaign in Maryland and the Shenandoah Valley until the 12th of August, 1864, and the copious notes of Captain J. Kotchkiss, who acted as Topographical Engineer for the 2nd Corps and the Army of the Valley District, and recorded the events of each day, from the opening of the campaign on the Rapidan in May, 1864, until the affair at Waynesboro' in March, 1865.
November, 1866.

**Exercise**
Starting at the line with "C[SiH2]C1CCC(=O)N1", write out the rest of the lines further down.

**Given**
'''
Lowest calculated barriers found (gas phase, electronic energies; products apart, ions in contact; closed-shell steps only; from a machine-learned potential)

{
  "reactant": "C[SiH2]NC1CCC1=O",
  "reactions_kcal_mol": [
    {
      "product": "C[SiH2]/N=C/C1(O)CC1",
      "barrier": 36.2,
      "reaction_energy": 11.3,
      "error": 0.6
    },
    {
      "product": "C=C.C[SiH2]NC=C=O",
      "barrier": 46.7,
      "reaction_energy": 33.4,
      "error": 0.6,
      "type": "retro-[2+2] cycloaddition"
    },
    {
      "product": "C[SiH2]NC1(C=O)CC1",
      "barrier": 48.3,
      "reaction_energy": 5.0,
      "error": 0.6
    },
    {
      "product": "C[SiH2]C1CCC(=O)N1",
      "barrier": 51.0,
      "reaction_energy": -17.0,
      "error": 0.6
    },
    {
      "product": "C[SiH2]NC1OC12CC2",
      "barrier": 57.3,
      "reaction_energy": 32.8,
      "error": 0.6
    },
    {
      "product": "C[C@@]12CC[C@@H]1N[SiH2]O2",
      "barrier": 68.1,
      "reaction_energy": -27.2,
      "error": 0.6
    },
    {
      "product": "C[SiH2]NC1=C(O)CC1",
      "barrier": 71.4,
      "reaction_energy": 9.9,
      "error": 0.6
    }
  ]
}
{
  "reactant": "COC#CC(CON)OC",
  "reactions_kcal_mol": [
    {
      "product": "C=O.COC=C=CCON",
      "barrier": 45.5,
      "reaction_energy": 1.2,
      "error": 0.7,
      "type": "loss of formaldehyde"
    }
  ]
}
{
  "reactant": "CCN(CO)C(C)=C=O",
  "reactions_kcal_mol": [
    {
      "product": "C=O.CCNC(C)=C=O",
      "barrier": 42.1,
      "reaction_energy": 18.9,
      "error": 0.6,
      "type": "loss of formaldehyde"
    },
    {
      "product": "CCN1COC(O)=C1C",
      "barrier": 42.8,
      "reaction_energy": -9.8,
      "error": 0.6
    },
    {
      "product": "C=O.CC/N=C(/C)C=O",
      "barrier": 45.2,
      "reaction_energy": 9.2,
      "error": 0.7,
      "type": "loss of formaldehyde"
    },
    {
      "product": "CCN1COC(=O)C1C",
      "barrier": 50.0,
      "reaction_energy": -35.9,
      "error": 0.6
    },
    {
      "product": "C/C(C=O)=N/CO.C=C",
      "barrier": 56.1,
      "reaction_energy": 14.4,
      "error": 0.7,
      "type": "loss of ethylene"
    },
    {
      "product": "C[C@@]12O[C@@H]1CCN2CO",
      "barrier": 57.5,
      "reaction_energy": -11.1,
      "error": 0.6
    }
  ]
}
{
  "reactant": "CC(=O)[NH+]1CC1P(C)C",
  "reactions_kcal_mol": [
    {
      "product": "CC(=O)NC[CH+]P(C)C",
      "barrier": 5.4,
      "reaction_energy": -9.5,
      "error": 0.6,
      "type": "ring opening"
    }
  ]
}
{
  "reactant": "CC(C)=C1CCC1=O",
  "reactions_kcal_mol": [
    {
      "product": "C=C(C)C1=C(O)CC1",
      "barrier": 39.0,
      "reaction_energy": 13.3,
      "error": 0.3,
      "type": "[1,5] hydrogen shift"
    },
    {
      "product": "C=C=C(C)C.C=C=O",
      "barrier": 64.2,
      "reaction_energy": 40.1,
      "error": 0.3,
      "type": "retro-[2+2] cycloaddition"
    },
    {
      "product": "CC(C)=CCC=C=O",
      "barrier": 77.6,
      "reaction_energy": 7.0,
      "error": 0.5
    },
    {
      "product": "CC(C)=C1CC=C1O",
      "barrier": 83.0,
      "reaction_energy": 16.3,
      "error": 0.3
    }
  ]
}
{
  "reactant": "NC1=C(C(O)Cl)C=C=C1",
  "reactions_kcal_mol": [
    {
      "product": "[Cl-].[NH2+]=C1C=C=C/C1=C\\O",
      "barrier": 7.5,
      "reaction_energy": 3.8,
      "error": 2.1,
      "type": "dissociation"
    },
    {
      "product": "Cl.NC1=C(C=O)C=C=C1",
      "barrier": 15.5,
      "reaction_energy": 1.4,
      "error": 2.1,
'''

**Solution**
      "product": "C[SiH2]C1CCC(=O)N1",
      "barrier": 51.0,
      "reaction_energy": -17.0,
      "error": 0.6
    },
    {
      "product": "C[SiH2]NC1OC12CC2",
      "barrier": 57.3,
      "reaction_energy": 32.8,
      "error": 0.6
    },
    {
      "product": "C[C@@]12CC[C@@H]1N[SiH2]O2",
      "barrier": 68.1,
      "reaction_energy": -27.2,
      "error": 0.6
    },
    {
      "product": "C[SiH2]NC1=C(O)CC1",
      "barrier": 71.4,
      "reaction_energy": 9.9,
      "error": 0.6
    }
  ]
}
{
  "reactant": "COC#CC(CON)OC",
  "reactions_kcal_mol": [
    {
      "product": "C=O.COC=C=CCON",
      "barrier": 45.5,
      "reaction_energy": 1.2,
      "error": 0.7,
      "type": "loss of formaldehyde"
    }
  ]
}
{
  "reactant": "CCN(CO)C(C)=C=O",
  "reactions_kcal_mol": [
    {
      "product": "C=O.CCNC(C)=C=O",
      "barrier": 42.1,
      "reaction_energy": 18.9,
      "error": 0.6,
      "type": "loss of formaldehyde"
    },
    {
      "product": "CCN1COC(O)=C1C",
      "barrier": 42.8,
      "reaction_energy": -9.8,
      "error": 0.6
    },
    {
      "product": "C=O.CC/N=C(/C)C=O",
      "barrier": 45.2,
      "reaction_energy": 9.2,
      "error": 0.7,
      "type": "loss of formaldehyde"
    },
    {
      "product": "CCN1COC(=O)C1C",
      "barrier": 50.0,
      "reaction_energy": -35.9,
      "error": 0.6
    },
    {
      "product": "C/C(C=O)=N/CO.C=C",
      "barrier": 56.1,
      "reaction_energy": 14.4,
      "error": 0.7,
      "type": "loss of ethylene"
    },
    {
      "product": "C[C@@]12O[C@@H]1CCN2CO",
      "barrier": 57.5,
      "reaction_energy": -11.1,
      "error": 0.6
    }
  ]
}
{
  "reactant": "CC(=O)[NH+]1CC1P(C)C",
  "reactions_kcal_mol": [
    {
      "product": "CC(=O)NC[CH+]P(C)C",
      "barrier": 5.4,
      "reaction_energy": -9.5,
      "error": 0.6,
      "type": "ring opening"
    }
  ]
}
{
  "reactant": "CC(C)=C1CCC1=O",
  "reactions_kcal_mol": [
    {
      "product": "C=C(C)C1=C(O)CC1",
      "barrier": 39.0,
      "reaction_energy": 13.3,
      "error": 0.3,
      "type": "[1,5] hydrogen shift"
    },
    {
      "product": "C=C=C(C)C.C=C=O",
      "barrier": 64.2,
      "reaction_energy": 40.1,
      "error": 0.3,
      "type": "retro-[2+2] cycloaddition"
    },
    {
      "product": "CC(C)=CCC=C=O",
      "barrier": 77.6,
      "reaction_energy": 7.0,
      "error": 0.5
    },
    {
      "product": "CC(C)=C1CC=C1O",
      "barrier": 83.0,
      "reaction_energy": 16.3,
      "error": 0.3
    }
  ]
}
{
  "reactant": "NC1=C(C(O)Cl)C=C=C1",
  "reactions_kcal_mol": [
    {
      "product": "[Cl-].[NH2+]=C1C=C=C/C1=C\\O",
      "barrier": 7.5,
      "reaction_energy": 3.8,
      "error": 2.1,
      "type": "dissociation"
    },
    {
      "product": "Cl.NC1=C(C=O)C=C=C1",
      "barrier": 15.5,
      "reaction_energy": 1.4,
      "error": 2.1,